Speaking Unit 1 Education
Focus on Part 1 of the IELTS Speaking Test
1. Listen to these sentences and repeat them.
a. I’m an English student.
b. I’m studying at New Oriental Foreign Language School.
c. I need to improve my English.
d. I want to take the IELTS exam.
e. It’s a lot of fun! Or: It’s an important language to learn.
f. I come from Beijing.
2. Now, listen and repeat these questions.
a. What’s your first name?
b. What’s your family name?
c. Where do you come from?
d. Are you a student or do you have a job?
e. Why are you studying English?
f. Where are you studying English?
g. What do you enjoy about studying English?
3. Work with a partner. Ask and answer the questions above.
4. Check the meaning of the following words in your dictionary.

5. Look at the questions below and decide which words above could be used to answer these questions. Some words could be used for many questions. The first one has been done for you.
Let’s talk about education:
For example:
a. What subjects are compulsory in your school?
Answer: Maths / language / history /
b. What are your favourite subjects?
c. What subjects do you not like?
d. Tell me about discipline in your school.
e. What exams do you take?
f. How much homework do you have?
6. Listen to the words in the Vocabulary Bank and repeat them.
7. Some words have one sound or syllable and some have two or more.Write the words from the Vocabulary Bank in the correct column below.

Sentence stress.In English, words that carry the main meaning, i.e. important words, are stressed, i.e. they are said louder or stronger.
8. Listen to the audio and underline the stressed words in each sentence below. The first one has been done for you.
a. What subjects are compulsory in your school?
In my school we have to take language and maths but we can choose history or chemistry.
b. What are your favourite subjects?
I really like English because it’s so interesting and the teacher is funny!
c. What subjects do you not like?
I hate maths because it’s boring and it’s too hard.
d. Tell me about discipline in your school.
Our school is very strict. There are lots of rules. You have to wear a uniform and you can’t talk in class.
e. What exams do you take?
At the end of Senior High everyone takes the University Entrance exam. It’s really difficult and we have to do a lot of work.
f. How much homework do you have?
Lots! I have to work every night and I get so tired!
Like / love / hate / don’t like +ing
9. Think about your typical school day and all the activities and things you have to do. Make a list with your partner.
A school day in the life of …
a. maths lesson with Mr Brown
b. ……………………………
c. ……………………………
d. ……………………………
e. ……………………………
f. ……………………………
g. ……………………………
h. ……………………………
i. ……………………………
j. ……………………………
Words to express liking or not liking:

10. Work by yourself and write activities from your school day into the boxes below to show how you feel about doing these activities.

When expressing how you feel about doing activities, you canuse the following language:
hate, like, don’t mind, love +v-ing
I love studying maths
I like/don’t like learning English
I don’t mind doing chemistry
I hate studying history
In English we don’t say: I very like studying…
We say: I really like studying…
Remember that it isgood to give a littleextra informationlike a reason or anexample when youanswer a question ortalk about a topic.

Unrelated to the piece above, calculated results:
'''
Calculated reactions (gas phase, no zero-point energy; relative to separate molecules; closed-shell steps only)

{"reactant": "N#C/C=C\\C#N.[SiH4]", "reactions_kcal_mol": [{"product": "N#CCC=C=N[SiH3]", "barrier": 49.8, "error": 0.5, "type": "addition"}, {"product": "N#C/C=C\\C=N\\[SiH3]", "barrier": 50.5, "error": 0.5, "type": "addition"}, {"product": "N#CC([SiH3])C=C=N", "barrier": 59.9, "error": 0.5, "type": "addition"}]}

---

{"reactant": "N#C/C=C\\N.[SiH4]", "reactions_kcal_mol": [{"product": "N/C=C\\C=N\\[SiH3]", "barrier": 49.8, "error": 0.4, "type": "addition"}, {"product": "NCC=C=N[SiH3]", "barrier": 55.1, "error": 0.4, "type": "addition"}, {"product": "N=C=CC(N)[SiH3]", "barrier": 67.6, "error": 0.4, "type": "addition"}]}

---

{"reactant": "Cc1ccc(/C=C/C#N)cc1.[SiH4]", "reactions_kcal_mol": [{"product": "CC1=CC([SiH3])/C(=C\\CC#N)C=C1", "barrier": 42.3, "error": 0.8, "type": "addition"}, {"product": "Cc1ccc(CC=C=N[SiH3])cc1", "barrier": 48.7, "error": 0.8, "type": "addition"}, {"product": "Cc1ccc(/C=C/C=N/[SiH3])cc1", "barrier": 52.5, "error": 0.8, "type": "addition"}, {"product": "Cc1ccc(C([SiH3])C=C=N)cc1", "barrier": 58.4, "error": 0.8, "type": "addition"}, {"product": "CC1=CC/C(=C/C([SiH3])C#N)C=C1", "barrier": 64.7, "error": 0.8, "type": "addition"}]}

---

{"reactant": "CN(C)C.N#C/C=C/Cl", "reactions_kcal_mol": [{"product": "C#CC#N.C[NH+](C)C.[Cl-]", "barrier": 32.9, "error": 0.7, "type": "loss of chloride"}, {"product": "CN(C)CC(Cl)C=C=N", "barrier": 72.3, "error": 2.1, "type": "addition"}, {"product": "C/N=C(/C=C/Cl)N(C)C", "barrier": 74.5, "error": 0.6}, {"product": "CN(C)CC(Cl)CC#N", "barrier": 82.2, "error": 0.7, "type": "addition"}, {"product": "CN(C)CC(C#N)CCl", "barrier": 92.2, "error": 0.7, "type": "addition"}]}

---

{"reactant": "CN(C)C.CS(=O)(=O)/C=C/C#N", "reactions_kcal_mol": [{"product": "CN(C)CC(CC#N)S(C)(=O)=O", "barrier": 72.8, "error": 0.8, "type": "addition"}]}

---

{"reactant": "CN(C)C.N#C/C=C\\Br", "reactions_kcal_mol": [{"product": "C#CC#N.C[NH+](C)C.[Br-]", "barrier": 65.0, "error": 0.6, "type": "loss of bromide"}]}
'''

11. Your teacher will put you into groups of three. Tell your group how you feel about the activities you do during your school day. Give a reason or an example for each activity.
Error correction
Find the mistakes in the following speaking excerpts. Write the correct sentence in the space below. The first one has been done for you.
a. I am come from a small town in Hunan Province, China.
I come from a small town in Hunan Province, China.
b. I don’t like learn history because it is not useful to me.
c. I not like studying biology as it is so difficult for me to understand science. ____________________________________________________________
d. I like study English because it’s an important language to learn.
e. I very like studying maths because I want to be a maths teacher.
Put it all together
12. With your partner, ask and answer the following questions about your school. There are some ideas given to help you with the answers.

Focus on Part 2 of the IELTS Speaking Test
In Part 2 of the IELTS Speaking test, the candidate has to speak for 1-2 minutes on a topic that the examiner gives them. This is called ‘the long turn’.
The examiner will give you a prompt card and tell you that you have one minute to read the card and prepare your answer. The examiner will give you a piece of paper and a pencil to make notes. You should write only short notes. Long sentences are not possible as there is only one minute to prepare.
13. Read the following Part Two prompt card:
Describe a teacher you remember well.
You should say:
What the teacher was like
Which subject(s) he or she taught
What you enjoyed about his or her classes
and explain why you remember this teacher in particular.
14. Now listen to a student talking about this topic and answer the following questions:
a. Did the student like the teacher?
b. Why?
The speaker has usedlots of examples toexpand her answer.This makes it easierto fill the one to twominutes requiredfor the long turn inPart 2.
15. Read the Part 2 answer below and write short notes in the boxes on the right about the three different parts of the talk.
Only write main, important words in your short notes, e.g.: nouns, adjectives and verbs. The first one has been done for you.

Part 2 Answer:
§ “I remember a teacher I had at primary school who was wonderful. From the first day she was friendly and kind towards the students, who were eight years old. But she was also strict. I mean, on the first day, she took out this old fashioned strap and banged it on the desk and we all got such a fright, but she was just trying to show us she was in control. She wasn’t really that scary although she was quite short and she spoke in a loud voice. Everybody called her Mrs T.
§ “She taught us for every subject, so she taught us English, maths, writing, and actually I can’t remember what else!
§ “I guess what I used to enjoy most about her classes was her personality and the fact that she cared about all of her students, even the naughty ones. I remember her daughter lived in America and she used to send over American sweets and chewing gum for Mrs T to give to the good students. All the students tried to be really good to get that reward!
§ “I particularly remember my teacher, Mrs T, because she was so kind, helpful and patient.I was very young and she was like a mother to me, gentle but strict at the same time.”
Note the structure the speaker uses to talk about a past habit that no longer happens:
used to + base verb.
I used to enjoy…
she used to send over American sweets…
For examples:
‘I used to go the library.’ – a past habit. This was something I did often in the past, but I don’t do it any more.
‘I used to live in Shanghai.’ – a past state. I don’t live there any more.
16. Read the examples below and answer the questions.
a. I used to smoke cigarettes. Do I smoke cigarettes now? __________
b. I didn’t use to speak English. Do I speak English now? __________
c. I used to live in Australia. Do I live in Australia now? __________
17. Now write some examples of what you used to do when you were younger.
Remember they must be past habits or states.
a. _____________________________________________
b. _____________________________________________
c. _____________________________________________
d. _____________________________________________
e. _____________________________________________
One of the best ways to become more fluent in English is to practise doing ‘long turns’.Here is some practice for you.
18. Take some time to prepare short notes on the following topic:
Describe your first school.
You should say:
The name of the school and where it was
Activities you liked at school
Activities you didn’t like
And whether it was a good school or not.

Pasted in at this point: calculated results
____________
Computed reactions, easiest found (gas phase, electronic energies; products apart; closed-shell steps only)

product, barrier, reaction energy (kcal/mol)

# CCCCOCCNO
CCCCOCC=N.O	61.6 ± 0.6	-24.0 ± 0.6
C=CCC.OCCNO	73.8 ± 0.6	+15.9 ± 0.6
C=NO.CCCCOC	81.9 ± 2.1	+14.0 ± 0.6
# C=C1ONC=C1[SiH2]N
N=CC1([SiH2]N)CC1=O	30.4 ± 2.1	-11.8 ± 0.6
Cc1oncc1[SiH2]N	70.9 ± 0.6	-30.8 ± 0.6
# COC(N)CC=N
C=CN.COC=N	48.4 ± 0.5	+13.2 ± 0.5
CO.N=CCC=N	58.3 ± 0.5	+19.2 ± 0.5
CO/C=C/C=N.N	64.4 ± 0.5	+13.8 ± 0.5
C#N.COC(C)N	101.5 ± 0.5	+7.8 ± 0.5
# C=C1NC(=S)OPN=C1C
C=C1N=C(S)OPN=C1C	36.1 ± 0.7	+7.3 ± 0.7
C=C(NC(=O)S)[C-](C)[N+]#P	43.6 ± 0.8	+20.7 ± 0.7
C=C1NC([S-])OP=[N+]=C1C	55.2 ± 2.1	+42.1 ± 2.2
C=C(N=C=S)/C(C)=N\PO	55.6 ± 0.7	+4.5 ± 0.7
C/C(N=P)=C1\CSC(=O)N1	58.2 ± 0.8	-1.8 ± 0.7
# CC[C@]1(C=O)C[C@H]1[C@@H](C)Br
CC/C(=C/O)C/C=C(/C)Br	41.1 ± 0.7	+3.6 ± 0.7
Br.C=C[C@@H]1C[C@@]1(C=O)CC	49.7 ± 0.7	+23.2 ± 0.7
CCC(=C=O)[C@@H](C)[C@@H](C)Br	56.9 ± 0.7	-2.2 ± 0.7
CC/C(C=O)=C(/C)C(C)Br	69.6 ± 0.7	-5.6 ± 0.7
CC[C@]12C[C@H]1[C@H](Br)C[C@@H]2O	88.1 ± 0.7	-6.8 ± 0.7
# C=C[C@]1(OC)CC[C@@H]1C
C/C=C1\CCC1C.C=O	49.4 ± 0.4	+11.7 ± 0.4
C=CCC/C(=C/C)OC	51.2 ± 0.4	-2.3 ± 0.4
C=CC1=C(C)CC1.CO	70.2 ± 0.4	+14.9 ± 0.4
C=CC1=CCC1C.CO	70.8 ± 0.4	+18.0 ± 0.4
C=C=C1CCC1C.CO	78.5 ± 0.4	+30.6 ± 0.4
# BCN(O)C(C)=O
CC(=O)/N=C\[BH2-][OH2+]	47.4 ± 0.5	-43.7 ± 0.5
BCN(O)C(=C)O	66.8 ± 0.5	+24.3 ± 0.5
# C=C(CCC)C(C)(O)S
C=C(CCC)C(C)=O.S	41.0 ± 0.6	+5.1 ± 0.6
C=C(CCC)C(C)=S.O	41.0 ± 0.6	+7.7 ± 0.6
CCC[C@]1(C)S[C@]1(C)O	50.4 ± 0.6	-6.2 ± 0.6
CCC[C@]1(C)O[C@@]1(C)S	66.2 ± 0.7	+7.8 ± 0.6
C=CCCC.CC(O)=S	71.1 ± 0.6	+8.4 ± 0.6
C=C(CCC)C(O)CS	85.6 ± 0.6	+3.7 ± 0.6
____________

19. With a partner take turns to speak for at least half a minute. Remember to use examples and give reasons. If you have a watch, time each other.